Thursday, February 9, 2012

[calculated results, not part of this article]
~~~
Isomers by computed energy, kJ/mol (electronic energies, gas phase; best shapes found; from a machine-learned potential, ±2 kJ/mol)

isomer,energy
C[C@@H]1C(=O)CC[C@@H]1S,0
CCC(=O)/C(C)=C/S,48
CC/C(O)=C(\C)C=S,50
CCC(=O)C(C)C=S,66
C/C=C(\O)C(C)C=S,110
C/C=C1/O[C@@H](S)[C@@H]1C,146

---

isomer,energy
CCNC(=O)OC,0
C/C=N/C(O)OC,128
C/C=N\C(O)OC,139
CCN1OC1OC,326

---

isomer,energy
CC(=N)SP(C=N)OS,0
CC1=NNCP(OS)S1,10
C=C(N)SP(C=N)OS,17
C=C1NNCP(OS)S1,65
CC1=[NH+]NCP(O[S-])S1,135
C=C=NNCP(S)OS,147
C=C1[NH2+]N[CH-]P(OS)S1,282

---

isomer,energy
CCCC(=O)Cl,0
OC1(Cl)CCC1,86
OC1(CCl)CC1,113
~~~
The article goes on here.


Most of you who had read and followed Ada's blog since the beginning, must have read and known about Ardis. Ardis and I hadn't known each other long, we just met a couple of times before Ada's accident while I was working at the restaurant and Ardis would come in and had lunch with her friends. Her son, Kyle and Ada had been dating for a short time before Ada decided to go to Paris to see David. Ardis and Kyle rushed to the hospital as soon as they heard the news, and since that day, Ardis had been with us at the hospital, at the nursing home, at RHI almost everyday, for the next 8 months.
I gave her my phone and she answered it for me. She told people what was going on while I sat there, lifeless and useless. She made sure I ate, slept and went home. She paid for the meals, she called all her friends who could help us. She talked to the doctors, nurses, and then explained things to me in plain English. She went with me to the look at the nursing home before we moved in. She made sure that they took good care of Ada and me. She represented us in case of Medical Emergency. She stayed with Ada at the nursing home while I went to my dad funeral in Thailand. Everyday, I can count on seeing her smiley face at the door, bringing me donuts or lunch. I called her in the middle of the night when Ada was so sick and we ride the ambulance to the hospital together. She yelled at the doctors, made them come see Ada. Sometime, I wonder, who is this woman, and why she always here with me. I barely knew her. She must be my angle, my friend from the past life. What did I do to deserve her friendship, companionship, her love and care?
We spent a lot of time together, Ardis and I. We talked, and talked, and laughed and cried a lot together. I don't think I could have make it without her.
When we took Ada's home, we hadn't seen each other much. Ardis lives on the other side of town and she had been busy taking care of her family. Me, on the other hand, was trying to stand on my own two feet, so I didn't answer her phone calls.
Once in a while, we talked, went out to lunch, but I knew she has been busy.
In December, we talked via facebook and we went out to lunch. It was a restaurant near the Nursing home that we used to stay. She took me out to lunch one time and all I could remembered was mac&cheese. We had great time, talking. Her son, Sean, got married and she is about to be a grandma. Kyle, who went to Korea for a while is home with his girlfriend. Life is good I asked her to come to Ada's Birthday party in January. She said she will bring the whole family. I always want to cook for her, so I made a lot of food that day, but she texted me that she didn't feel good and cannot come. I was disappointed.
Two weeks later, she left message on facebook to tell me that she had turned yellow and was diagnosed with growth in the bile duct of Pancreas. I google it and my heart sank, I cried.
I should have answered her phone call. My stubbornness was to blame. I should have call her or have lunch with her more often. Oh well.
Ardis will have surgery on Monday. I am planning to be with her as much as I can, if she needs me. I just can't stand the thought of loosing her, not now.
Pleas keep Ardis in your thought and pray. She means so much to me and Ada.


Rachel Watson said...

____________
Calculated start, saddle point and product (gas phase, no zero-point energy; machine-learned potential, ±0.6 kcal/mol)

CCN/C(F)=C\SC → CC/N=C(\F)[CH-][SH+]C ([1,4] hydrogen shift)

Start (Å)
C 1.47 -1.11 2.18
C 0.04 -0.70 1.90
N -0.08 -0.31 0.49
C -1.30 0.03 -0.01
F -2.29 -0.74 0.48
C -1.59 0.96 -0.93
S -0.35 2.03 -1.53
C 0.21 1.13 -3.00
H 1.75 -1.96 1.55
H 2.16 -0.29 1.99
H 1.58 -1.40 3.23
H -0.25 0.13 2.55
H -0.64 -1.52 2.08
H 0.62 0.35 0.18
H -2.60 1.03 -1.30
H 1.01 1.71 -3.45
H 0.57 0.15 -2.73
H -0.61 1.04 -3.72

Saddle point (Å), 37 kcal/mol above the start
C 1.46 -1.35 1.63
C 0.10 -0.71 1.78
N -0.23 0.06 0.59
C -1.45 0.14 0.16
F -2.44 -0.58 0.73
C -1.84 0.98 -0.89
S -0.56 1.97 -1.39
C 0.48 0.99 -2.51
H 1.46 -2.05 0.80
H 2.22 -0.59 1.44
H 1.74 -1.89 2.54
H 0.10 -0.04 2.65
H -0.66 -1.47 1.98
H 0.15 1.50 -0.24
H -2.85 1.17 -1.19
H 1.43 1.50 -2.63
H 0.63 0.01 -2.06
H -0.04 0.91 -3.46

Product (Å), +35 kcal/mol from the start
C 1.38 -1.61 1.43
C 0.03 -0.95 1.67
N -0.23 0.02 0.62
C -1.42 0.25 0.24
F -2.48 -0.40 0.79
C -1.80 1.18 -0.76
S -0.61 2.11 -1.45
C 0.58 1.04 -2.29
H 1.37 -2.14 0.48
H 2.17 -0.86 1.39
H 1.61 -2.32 2.22
H 0.05 -0.43 2.63
H -0.75 -1.70 1.73
H 0.24 2.36 -0.42
H -2.82 1.46 -0.96
H 1.47 1.63 -2.50
H 0.80 0.20 -1.64
H 0.11 0.71 -3.22

Changing bonds at start, saddle and product (Å; atoms numbered as listed): N3–H14 1.01, 1.71, 2.60; S7–H14 2.59, 1.43, 1.36

* * *

Loss of ethylene: 6 computed examples (gas phase, no zero-point energy; products apart; closed-shell steps only)

(barrier, reaction energy; kcal/mol)
CCCC(C(=O)OC)=C(C)C | C=C.COC(=O)C(C)=C(C)C | 85.2 ± 2.0 | 26.0 ± 0.4
CCC(C=O)CN=C=O | C=C.O=C=NC/C=C/O | 61.8 ± 0.6 | 34.7 ± 0.6
CCN(C)C(Br)=C=N | C=C.CNC(Br)=C=N | 73.6 ± 0.6 | 23.5 ± 0.6
C=NC(CC)N(C=O)C=O | C/N=C\N(C=O)C=O.C=C | 70.2 ± 0.7 | 28.5 ± 0.7
CCN1C=NCCC1(C)F | C=C.CC1(F)CCNC=N1 | 69.6 ± 0.7 | 22.6 ± 0.7
CCS/C(CCF)=N/C | C=C.CNC(=S)CCF | 46.5 ± 0.6 | 12.3 ± 0.6
____________

It's really upsetting to hear stuff like this about such good people. My prayers are out to Ardis and her family. I love you Ponsawan. You deserve every friend and all the love you get. I think that in a way Ardis is one of your guardian angels.

Anonymous said...

Ardis, you are in my thoughts and prayers. I am an "old" friend of Ponsawani from graduate school. I have always been grateful to you for being there for Ponsawan and Ada when I was too far to physically assist. Wish you well in your surgery. Ponsawani, hang in there. My thoughts are with you. Love and hugs

Unrelated to the text above, numbers from a calculation:
Computed barriers and reaction energies (gas phase, electronic energies; products apart; closed-shell steps only; machine-learned potential, ±3 kJ/mol)

reactant: COC(F)[CH2:1]/C(Cl)=C/[CH2:2][Cl:3]
product: COC(F)/[CH:1]=C(/Cl)C=[CH2:2].[ClH:3]
bonds: broken C1–H4, C2–Cl3; formed Cl3–H4
barrier: 250 kJ/mol
reaction energy: +81 kJ/mol

reactant: C[O:1]C(F)C/[C:2](Cl)=[CH:3]/CCl
product: C[O+:1]1[C@H](F)C[C@H:2](Cl)[C-:3]1CCl
bonds: broken C3–H4; formed O1–C3, C2–H4
barrier: 314 kJ/mol
reaction energy: +271 kJ/mol

reactant: C[O:1][CH:2](F)[CH2:3]/C(Cl)=C/CCl
product: C[OH:1].F/[CH:2]=[CH:3]\C(Cl)=C\CCl
bonds: broken O1–C2, C3–H4; formed O1–H4
barrier: 321 kJ/mol
reaction energy: +117 kJ/mol

reactant: F[CH:3]([O:2][CH3:1])[CH2:4]/C(Cl)=[CH:5]/CCl
product: ClC[CH:5](C(Cl)=[CH2:4])[CH3:1].F[CH:3]=[O:2]
bonds: broken C1–O2, C3–C4; formed C1–C5
barrier: 330 kJ/mol
reaction energy: -8 kJ/mol

reactant: FC(C/[C:3](Cl)=[CH:4]/CCl)[O:2][CH3:1]
product: F[C@@H]1C[C@:3](Cl)([CH3:1])[C@H:4](CCl)[O:2]1
bonds: broken C1–O2; formed C1–C3, O2–C4
barrier: 436 kJ/mol
reaction energy: -86 kJ/mol
-- end --

Anonymous said...

It is so easy to lose contact with dear friends. Praying for Ardis, keep her close. Two of my friends from my time doing Art shows had passed...when I tried to contact an old friend...I found that she no longer lived in her home due to alzheimer. So, now when I think of someone I haven't seen in a time....I am going to make that call. You and Ardis will be in my prayers. JMc